Given.
____________
Easiest computed reactions found for COCC1=CC1, by partner (gas phase, electronic energies; relative to the pair in contact; products in contact; from a machine-learned potential)

- hydroxide → CO[CH-]C1=CC1.O (barrier 3.8 ± 0.3 kcal/mol, reaction energy -6.0 ± 0.3 kcal/mol)
- methoxide → CO.CO[CH-]C1=CC1 (barrier 7.2 ± 0.3 kcal/mol, reaction energy 0.6 ± 0.3 kcal/mol)
- cyanomethanide → COCC1(CC#N)[CH-]C1 (barrier 9.0 ± 0.6 kcal/mol, reaction energy -20.3 ± 0.6 kcal/mol)
- fluoride → COC[C-]1CC1F (barrier 14.8 ± 0.5 kcal/mol, reaction energy 4.3 ± 0.5 kcal/mol)
- azide ion → COC[C@@]12C[C@@H]1N=N[N-]2 (barrier 18.4 ± 0.6 kcal/mol, reaction energy -31.0 ± 0.8 kcal/mol)
- bromide → [CH2-]/C(=C/Br)COC (barrier 33.1 ± 0.5 kcal/mol, reaction energy 15.4 ± 0.6 kcal/mol)
____________

Exercise.
Repeat everything before this word for word.

Solution.
Easiest computed reactions found for COCC1=CC1, by partner (gas phase, electronic energies; relative to the pair in contact; products in contact; from a machine-learned potential)

- hydroxide → CO[CH-]C1=CC1.O (barrier 3.8 ± 0.3 kcal/mol, reaction energy -6.0 ± 0.3 kcal/mol)
- methoxide → CO.CO[CH-]C1=CC1 (barrier 7.2 ± 0.3 kcal/mol, reaction energy 0.6 ± 0.3 kcal/mol)
- cyanomethanide → COCC1(CC#N)[CH-]C1 (barrier 9.0 ± 0.6 kcal/mol, reaction energy -20.3 ± 0.6 kcal/mol)
- fluoride → COC[C-]1CC1F (barrier 14.8 ± 0.5 kcal/mol, reaction energy 4.3 ± 0.5 kcal/mol)
- azide ion → COC[C@@]12C[C@@H]1N=N[N-]2 (barrier 18.4 ± 0.6 kcal/mol, reaction energy -31.0 ± 0.8 kcal/mol)
- bromide → [CH2-]/C(=C/Br)COC (barrier 33.1 ± 0.5 kcal/mol, reaction energy 15.4 ± 0.6 kcal/mol)

Antonio J. Rodriguez
Maritime Law
Managing Partner | Fowler Rodriguez
44 years in practice
B.S. United States Naval Academy
J.D. Loyola University of the South (J.D. Cum Laude)
Native of New Orleans
There is a photograph of an oil tanker called the Burmah Agate on a wall in attorney Antonio J. Rodriguez’s office.
On the morning of Nov. 1, 1979, the tanker was heading inbound to Galveston Bay when it was struck by a freighter ship called the Mimosa. The incident not only resulted in the loss of 33 lives, it’s often cited as one of the worst oil spill disasters in the U.S.
The accident badly damaged the hull of the Burmah Agate and an estimated 2.6 million gallons of oil were released into the Gulf of Mexico. According to Rodriguez, one of the ships burned for 70 days.
The photograph is a reminder of one of the most challenging cases Rodriguez has worked on in a legal career that spans more than 40 years in maritime, environmental and energy law, and one that inspired his interest in promoting safety in the maritime industry.
“There was a large loss of life during that incident and it started to shift the focus so that more was done with marine pollution law,” he said.
The incident also helped shift the legal focus surrounding liability and recovery of damages when major pollution accidents happen.
Rodriguez grew up in New Orleans. At the age of 17 he went to the United States Naval Academy where he advanced to become a naval officer.
“From where I grew up to my years in the naval academy there was always this focus on the maritime industry,” he said. “A casualty practice was natural for me.”
Rodriguez’s practice began handling major shipping casualties and pollution incidents in the 1970s. Since then, he has helped in the development of a Major Marine Casualty Response Plan for his law firm, Fowler Rodriquez, where he has been managing partner since 1992. That was around when he became more active with the regulatory side with a focus on navigation safety.
He explained that it wasn’t until the passage of the Oil Pollution Act in 1990—shortly after the Exxon Valdez oil spill in Alaska March 24, 1989—that there was a set framework that helped streamline and strengthen the ability of the Environmental Protection Agency to respond to catastrophic pollution events.
More recently, Fowler Rodriguez also conducted the legal support for the immediate response stemming from the Deepwater Horizon spill in 2010.
His extensive career in maritime law has gone hand-in-hand with teaching law as an adjunct professor of law over the last 34 years at Tulane University Law School.
“It keeps me sharp and current on the topics I focus on,” he said about his teaching position. “It’s been very rewarding.”